Council Update: Green Energy, Cornwallis, Memorials, More

Photo: Nova Scotia Power

Agenda, June 8

Green Choice Program:
It was a busy day at Regional Council with a very sizeable agenda. One of the most significant items was Council’s decision to enroll HRM in the new Green Choice program. The Green Choice program is a provincial renewable energy initiative that is being driven by the federal government. The feds have committed to purchasing 100% of the electricity used in their facilities from renewable sources. Nova Scotia is an important part of that commitment because of the military’s significant energy requirements in Halifax at the Dockyard and Shearwater. The federal initiative aligns with provincial goals to reduce emissions and green the electric grid and, as a result, the Province recently amended the Electricity Act to create Green Choice.

Under Green Choice, large energy consumers (>10,000 megawatts), like the federal government, have the ability to purchase clean electricity from new renewable energy projects. The feds have been the trigger for this program, but it’s open to all large energy consumers, including HRM. The way it’ll work is interested parties will band together to create a large renewable energy buy, which will then spur the construction of new renewable energy projects. This isn’t a token gesture. Green Choice will result in the construction of new renewable energy that otherwise wouldn’t exist.

Green Choice is more than just a climate change commitment. It’s likely a financial winner as well. Green Choice participants will very likely pay a higher upfront cost for their electricity, but the cost will be fixed, meaning that participants will be protected from rising electric rates. That higher upfront cost will be offset by long term savings. Rough initial estimates based on how electric rates have risen in the past and on what the Green Choice premium might be indicate that HRM would pay more for electricity in the first four years of a ten year term, but that would be offset by savings in the last six years. HRM estimates savings over 10 years of around $1.4 million, but that figure is very much an educated guess at this point.

Green Choice is really important for HRM as it will be impossible for the municipality to achieve the goal of net zero municipal operations by 2030 set in our climate change plan (HalifACT) if we don’t green our electric usage. Green Choice provides HRM with the opportunity to cut the emissions generated by HRM’s operations by a whopping 88%! It doesn’t negate the need for other actions around building efficiency, and electrifying HRM’s vehicle fleet, but it’s an opportunity to address a major component of HRM’s carbon footprint.

With Council’s unanimous endorsement, staff will enroll in the program. Once the results of the request for proposals for new renewable energy is known, staff will return to Council with an agreement with the actual financial terms. Council will then decide whether to proceed or not. I’m very optimistic about this program. Kudos to the federal and provincial governments for setting this in motion.

Peace and Friendship Park. Photo: Waye Mason

Peace and Friendship Park:
Council completed one of the Cornwallis Taskforce recommendations: HRM has officially renamed Cornwallis Park, Peace and Friendship Park. The new name is meant to recognize the importance of the Peace and Friendship Treaties that the British entered into with the Mi’kmaq. We’re all Treaty people. The dedication of Peace and Friendship Park took place Monday on National Indigenous People’s Day. Cornwallis Street still needs to be renamed, but HRM wants to consult further on what the new name will be.

In addition to renaming Cornwallis Park, Council approved changes to the Asset Naming Administrative Order and the Civic Addressing Policy to provide Council with more latitude in future when it comes to renaming, and to allow apostrophes in names. Councilor Smith also asked for a supplemental report on a process for considering renaming request. This is important because beyond Cornwallis, there are streets that people have suggested should be renamed, including several in Councillor Smith’s district that are all named after European explorers. It would be difficult to do an intensive Cornwallis style process for every street. Some sort of simpler approach is needed for considering these issues. Staff will return to Council in the future with some options.

Johanna Dean Ghost Bike on Windmill Road. Photo George Anderson

Roadside Memorials:
The difficult topic of roadside memorials was back before Council. The crux of the debate is how long they should be allowed to remain in place. The last time this was before Council in 2019, staff recommended a one year time limit along with some other rules around the permitted size, and the provision of contact info. Council had some concerns and asked staff to go back and look at other options, particularly around the time limit. Staff returned on Tuesday with a revised report, which included changes to remove the requirement for contact info and an exception to the size limits for Ghost Bikes. On the contentious issue of how long memorials should be allowed to remain in place, the revised approach recommended a year and a half instead of one.

In preparing the revised report, HRM carried out a very well received public survey. HRM received over 5,700 responses, but public feedback on time limits for memorials was mixed. Many respondents favoured allowing memorials to remain in place for long periods. 1,700 indicated there should be no time limit at all, and about 1,400 others suggested generous time limits of 5 to 10 years. The other half favoured shorter time periods that were two years or less or not permitting memorials at all. The public was very much split on the question.

I understand that having a fixed time limit makes things easier for staff who have the difficult job of dealing with complaints about memorials and, ultimately, deciding if a memorial needs to be removed or not. It would be far easier for them to have a set time rather than having to make more subjective decisions. While that is an easier approach for HRM to manage, I don’t think it’s actually the right thing to do.

What it comes down to for me is I don’t see the value in HRM arbitrarily removing a memorial that isn’t generating complaints, and is being actively tended too. Why create problems where none exist? In District 5, I think of the cross that was erected in memory of Brian Rozee along Prince Albert Road in 2012. The small cross is tucked out of the way at the base of a telephone pole near where Rozee crashed into Lake Banook. The memorial doesn’t interfere with anyone walking along the path, it doesn’t generate complaints that I’m aware of, and it doesn’t distract drivers. Probably most people never notice it. It shows up in Google Streetview images and each time the Google car drove by, there was a different set of plastic flowers attached to Rozee’s memorial. It even disappeared for a time in 2018, but shows back up in Google in 2019. Grief is unique to each individual and, clearly, for someone who cared about Rozee, the memorial means something since they are actively taking care of it. So, why remove it simply because it has crossed a somewhat arbitrary time limit?

Rozee memorial on Prince Albert Road. Photo: Google

As it turned out, like the public, Council was split on this issue. Councillor Hendsbee proposed deferring the report so that staff could instead bring back an alternative that would have allowed memorials to remain in place indefinitely, provided that they’re being actively maintained and don’t impede other uses of the road right-of-way. I supported the proposed deferral, but the motion failed 8-9 with myself, Deagle-Gammon, Hendsbee, Outhit, Kent, Purdy, Stoddard, and Russell voting in favour. Council did end up approving increasing the time limit to two years from one and half, but, I don’t think adding an extra six months will, ultimately, make much difference. Two years is still a set deadline and, when the time comes, not every family will be ready to let go of their memorial. None of the existing memorials are grandfathered so we’ll see if Council holds to the policy when memorials actually start getting removed in 2023 and HRM is confronted with grieving families.

Switch Dartmouth. Photo: DDBC

Support for Switch:
Council approved a funding increase for Switch Open Streets in the amount of $13,000. This brings the total funding for Switch to the maximum available in the civic events program: $25,000.

The reason for the increase for Switch is actually due to the cost of municipal services that Switch has to pay for, specifically policing. The Motor Vehicle Act requires police to be stationed at intersections when a street is closed for a special event. This typically results in extra duty overtime and events are responsible for covering the cost. In other places, Switch type events can use cheaper alternatives to uniformed officers, like traffic control personnel (the people who manage construction sites), and even trained volunteers, but that’s not permitted in Nova Scotia. Nova Scotia’s Motor Vehicle Act specifically requires police for special events.

The Switch concept comes out of Ciclovia in Bogota, Colombia where the city closes 120 km of streets every Sunday from 7:00 am to 2:00 pm. The high cost of street closures here though means Switch has never been able to grow beyond 2-3 days a year in different parts of Halifax and Dartmouth. Switch in HRM is more street fair than Bogota style transportation revolution. Street fairs are awesome, but Switch was always envisioned to be a fair and more.

Unfortunately, the Province isn’t making resolving this problem easy. HRM formally requested a change in the legislation to allow people other than police to close streets, but the Province has said no. So the only choice HRM has left is to provide more money to offset expenses. It’s not a great use of scarce resources, but it seems to be the only option available.

There was some talk around Council about potentially making Switch a full-blown municipal program that would then be able to run much more frequently during the summer months. There seemed to be a lot of enthusiasm for looking at that so a future motion is a definite possibility.

Downtown Parking:
One of the big economic challenges with COVID is its impacts have been disproportionate. Some businesses have prospered, some haven’t really been impacted, and others have suffered devastating losses. Unfortunately, many bars and restaurants and Downtown retailers have been in the later category as shutdowns and more people working from home has taken its toll. The Business Improvement Districts approached Council seeking aid, specifically help in reducing parking as a barrier (or perceived barrier) for luring customers Downtown. Staff met with the BIDs and what was brought back to Council as a recommendation is a plan to offer some short-term incentives. Specifically, staff recommended:

  • help fund a marketing campaign
  • cover the Hot-Spot transaction fee for three months
  • equip and cover the cost for up to 200 businesses to subscribe to Hot-Spot so that they can offer parking validation
  • offer free parking from 4:00 – 6:00 pm on Thursday and Fridays for the summer
  • emphasize warnings rather than fines

The total cost of the COVID parking program is estimated at $184,000. Council approved the motion.

Downtown will never ever be able to compete when it comes to parking with the likes of Dartmouth Crossing. Usage data indicates there is ample parking Downtown, but it’s somewhat harder to find, can sometimes involve a longer walk, and isn’t “free.” Luckily for Downtown, parking isn’t everything. What Downtown areas have to offer instead is a unique experience of shops and restaurants in a walkable format combined with civic uses. In that light, HRM’s funding of a summer events program (added as an extra item during budget deliberations) for Downtown Halifax and Downtown Dartmouth is probably a far more important investment in terms of providing support to businesses since that more clearly builds on Downtown’s strengths. Still, parking incentives is something that the BIDs asked for, and it’s something that HRM can do for a relatively minor cost. Council approved the motion.

I did, however, ask for a supplemental report on providing some sort of free ferry service as part of the bundle of COVID transportation incentives. If HRM is going to provide funding for parking, to me it would also make sense to support the ferry as well since it’s a transportation mode that actually aligns with our larger planning goals. Some free hours, maybe around lunch, for example, for the best harbour cruise going seems like a good idea to me. Staff will return shortly with a report on what HRM might do there.

Sullivan’s Pond Fountain in Warm Weather. Photo: Ed flickr

Parks Motions:
I presented two requests for staff reports on Parks motions. One for a lighting strategy and the other for a stewardship program.

Lighting Strategy
The idea of a lighting strategy is something I have been discussing with Parks staff off and on for the last year. It’s coming out of reoccurring complaints about the lack of lighting on the Dartmouth Common, at Sullivan’s Pond, and on the Harbour Trail. HRM, however, has no dedicated program for lighting so lighting upgrades typically happen as one-offs alongside larger projects. That creates hope for Sullivan’s Pond since HRM is going to have to do a major rebuild of the cribwork along the shore sometime in the next few years, but it leaves established spaces that don’t have a big project in the pipeline out of luck. There is a need for both a larger capital program and a clear set of criteria to determine where and when HRM should invest in lighting.

No photo description available.
Park at night in Barcelona from a pre-pandemic trip of mine

There is also a bit of a legacy policy piece to tackle around nighttime park use too. Most of HRM’s Parks close at 10:00 pm, but we know that’s not how Parks are actually used, and it’s definitely not the case in other cities. Shutting things down at night is a profoundly British approach. Other cultures have very different relationships with their public spaces, and even places that traditionally shutdown parks at night have been changing things up. Paris recently moved to 24 hour parks and Los Angeles has had a successful Parks at Night program for the last decade.

HRM’s planning direction is to accommodate a significant portion of future population growth in the Regional Centre. If someone is going to give up having their own private backyard to live in a multiunit building, they need public green space to fill a similar role in their life. Locking the proverbial gates of our parks at night doesn’t support our planning objectives and it also, likely, doesn’t do what we think it will in terms of security. Public spaces are safest when they are well-used. Closing parks down at night does the exact opposite, it empties the space. My hope is the lighting strategy won’t just be a strategy that covers where we should install lighting and what a budget for a lighting program could look like, but also the bigger policy questions around nighttime usage of our civic spaces.

Group of volunteers standing in a watershed during planting activity. Image: Olga Iovlenco
Volunteers digging out invasive species and planting native ones in North Vancouver. Photo

Park Stewardship
My second Parks motion was for HRM to introduce a formal stewardship program. Stewardship programs are something that other cities have already enacted. The idea is to engage residents and direct and encourage volunteering in Parks. In other cities, stewardship programs typically involve community clean-ups, dealing with invasive species, gardening, etc. In HRM, there are already some defacto stewards, such as the Oathill Lake Society here in Dartmouth Centre. The Oathill Lake Society has championed lots of projects, organizes a community clean-up, and has been busily digging out invasive species. When something’s wrong at Oathill, the Society is also the Park’s eyes and ears and is quick to alert HRM. The Society’s membership are very much the citizen stewards of Oathill Lake.

Not every community has or will have an Oathill Lake Society. It takes a lot of dedication to setup and run a non-profit and the task can be daunting, especially if you’re starting from scratch. A stewardship program would eliminate barriers around not having a formalized group, allowing more people to get involved in improving the park spaces that they love. Parks that do best are the ones that have an engaged and protective community watching out for them. That’s something that HRM should be actively encouraging.

Council approved both my lighting and stewardship motions. Staff are forecasting to return to Council with reports on both in 2022.


  • Entered into a less than market value lease for the South End Community Day Care
  • Increased the budget approved contracts for cleaning Park washrooms, and design consulting services at the Woodside Ferry Terminal,
  • Authorized the CAO to execute a facility operating agreement with the Boys and Girls Club at the East Dartmouth Community Centre
  • Second reading for the bylaw establishing an arms-length committee to review taxi license appeals
  • Entered into a bonus zoning agreement for undergrounding power lines at 1452 Brenton Street
  • Endorsed HRM’s Anti-Black Racism Framework
  • Approved continuing the multi-service youth centre in Lower Sackville and directed staff to look at expanding the program to other areas as part of the 2022 budget
  • Initiated a rezoning process for lands near Williams Lake in Halifax to better protect sensitive lands on the Lake’s western shore.
  • Requested staff reports on creating back country trails on the Western Common Wilderness, and a crosswalk at Governor’s Lake Drive in St. Margaret’s Bay,
  • Scheduled a public hearing to potentially enable an apartment project in Bedford
  • Approved the Marketing Levy Special Events grants program 2022

[Request]
Keep only the lines further down with "CC1".

[Material]
'''
Ring closure (ring of 4): 6 computed examples (gas phase, no zero-point energy; closed-shell steps only; machine-learned potential, ±3 kJ/mol)

barrier, reaction energy in kJ/mol
S=C1CSCC=N1 → C1SCC2N=C1S2: 217, +166
CC(=O)/C(=C/F)CO → CC1=C(CO)C(F)O1: 192, +94
CCC1(C#CC(O)=S)C=C1 → CCC1(C2=C=C(O)S2)C=C1: 217, +215
C=C(SC)/C(F)=C/ON → CSC1=C(F)C(ON)C1: 143, +17
C=C(CBr)C(=C)[SiH](C)S → C[SiH](S)C1=C(CBr)CC1: 173, +20
CCC1(C#CCCl)CCN1 → CCC12[C-]=C(CCl)[NH+]1CC2: 235, +209
'''

[Reply]
CC(=O)/C(=C/F)CO → CC1=C(CO)C(F)O1: 192, +94
CCC1(C#CC(O)=S)C=C1 → CCC1(C2=C=C(O)S2)C=C1: 217, +215
C=C(CBr)C(=C)[SiH](C)S → C[SiH](S)C1=C(CBr)CC1: 173, +20
CCC1(C#CCCl)CCN1 → CCC12[C-]=C(CCl)[NH+]1CC2: 235, +209